# Data
Isomers, calculated energies in kcal/mol (gas phase, no zero-point energy; best shapes found; ±0.7 kcal/mol)

C=CCC(CC#N)OC(C)=O < C=C1OCCCC(CC#N)O1 < CC(=O)OC1C=C=NCCC1
0, 18, 27

C/C=C(/O)CCC(=O)Br < CCC(=O)C/C=C(\O)Br < CC[C@]1(O)C[C@H]1C(=O)Br < C/C=C(/O)C/C=C(/O)Br < CC[C@]12C[C@H]1[C@](O)(Br)O2
0, 5, 7, 21, 33

-----

Isomers by computed energy, eV (gas phase, no zero-point energy; best shapes found; ±0.02 eV)

| isomer | energy |
|---|---|
| CC([SiH3])(CC=O)C(=O)CO | 0.00 |
| C[C@@]1([SiH3])C[C@H]2OC[C@]1(O)O2 | 0.06 |
| C[C@@]1([SiH3])C=CO[C@@]1(O)CO | 0.18 |
| CC([SiH3])(/C=C\O)C(=O)CO | 0.25 |

| isomer | energy |
|---|---|
| CC1(CCl)C=CBO1 | 0.00 |
| CC(/C=C\BO)=C/Cl | 0.54 |
| ClC[C@@]12C[C@@H]1CBO2 | 0.63 |
| C[C@@]12OBC[C@@H]1[C@H]2Cl | 0.64 |
| C=C(/C=C\BO)CCl | 0.70 |
| CC1C=[BH-][O+]=C1CCl | 2.02 |

# Task
Repeat everything before this word for word.

# Answer
Isomers, calculated energies in kcal/mol (gas phase, no zero-point energy; best shapes found; ±0.7 kcal/mol)

C=CCC(CC#N)OC(C)=O < C=C1OCCCC(CC#N)O1 < CC(=O)OC1C=C=NCCC1
0, 18, 27

C/C=C(/O)CCC(=O)Br < CCC(=O)C/C=C(\O)Br < CC[C@]1(O)C[C@H]1C(=O)Br < C/C=C(/O)C/C=C(/O)Br < CC[C@]12C[C@H]1[C@](O)(Br)O2
0, 5, 7, 21, 33

-----

Isomers by computed energy, eV (gas phase, no zero-point energy; best shapes found; ±0.02 eV)

| isomer | energy |
|---|---|
| CC([SiH3])(CC=O)C(=O)CO | 0.00 |
| C[C@@]1([SiH3])C[C@H]2OC[C@]1(O)O2 | 0.06 |
| C[C@@]1([SiH3])C=CO[C@@]1(O)CO | 0.18 |
| CC([SiH3])(/C=C\O)C(=O)CO | 0.25 |

| isomer | energy |
|---|---|
| CC1(CCl)C=CBO1 | 0.00 |
| CC(/C=C\BO)=C/Cl | 0.54 |
| ClC[C@@]12C[C@@H]1CBO2 | 0.63 |
| C[C@@]12OBC[C@@H]1[C@H]2Cl | 0.64 |
| C=C(/C=C\BO)CCl | 0.70 |
| CC1C=[BH-][O+]=C1CCl | 2.02 |

Datacenter Redundancy N+1, N+2 vs. 2N vs. 2N+1

While it might be one of the most annoying things on earth when it comes to a parent being asked “are we there yet” a dozen times within a 30-minute ride, redundancy is everything for data centers. Redundancy systems can prevent outages from having a negative impact on a data center’s reputation, reliability, business operations, and ultimately their financial bottom line. What does redundancy entail? Why’s it important? What are the redundancy system options for a data center? Let’s explore.

What Is Data Center Redundancy And Why’s It Necessary?

So, what is redundancy in technical engineering terms? It’s basically a failsafe or backup in the form of a system’s critical components/functions being duplicated in ways that bolster the system’s reliability. In other words, the system is more likely not to fail when the primary source of power goes out.

Now, how does redundancy apply to data centers? The focus here is on the amount of spare power needed to provide customers a backup power supply when power outages occur, which is a huge causative factor in datacenter downtime. No data center likes to hear the word “downtime,” but it’s a reality that happens to data centers across the U.S. every year.

A 2013 study on data center outages by the Ponemon Institute surveyed 584 entities with some operational responsibilities for data centers. The findings showed the following statistics:

• 85 percent experienced loss of primary utility power within the last two years.

• Unplanned outages were experienced by 91% of the above respondents.

• The average data center shutdown time averaged two hours.

• Of those two-hour shutdowns, the downtime averaged over 90 minutes during each failure.

Why do outages happen? Most will immediately say weather, right? But, weather isn’t the only source of outages. From internal or external equipment failure to someone hitting a power line with heavy outdoor equipment, the possibility for an unplanned outage means that failure can happen to any data center and at any time.

Outages can cost data centers significant revenue losses, particularly if they’re driven by internet sales that require continual connectivity. Per hour of downtime each year, the average data center loses $138,000 in revenue. For big business like Amazon, those lost revenue numbers soar to over $1,000 per downtime second.

Redundancy Matters For Data Centers

The Ponemon study goes a long way in speaking to the importance of data centers everywhere implementing DCIM (Data Center Infrastructure Management.) If revenue matters, then downtime matters. If downtime matters, then prevention matters. If prevention matters, then redundancy is a must.

Larger entities generally have their servers at Tier 3 or Tier 4 data centers who counter unforeseen power outages with “sufficient” redundancy power systems. That said, not all these redundancy systems are equal in terms of value and protection. Look to how the system is set up to determine the degree of failsafe protection it offers, specifically whether the redundancy system is a N+1, 2N, or a 2N +1 setup.

N+1, 2N, and 2N+1 Redundancy Systems: What’s The Difference?

N+1 System

Imagine that you’re having a party with 20 invited guests. You’d naturally need 20 plates, right? That’s your “n” value. But, what if someone brings an unexpected guest or someone shows up out of the blue? The +1 accounts for extra plate you may need.

In data center language, it’s called a parallel redundancy – the number of UPS modules you need for essential connected systems.. plus one, and it offers a UPS (uninterruptible power supply) that is available 24/7. The result is a decreased chance of downtime.

N+1 systems do have redundant equipment, but the system is still operating on a common feed/circuit on at least one common point. This fact leaves the system open to failure. A fully redundant system has completely separated feeds as a failsafe. So, the degree of protection here is better than no failsafe, but things could be better.

2N System

Again, you’re having a party with the 20 guests. What a 2N does is double the expected number. So, you’d have 20 extra plates for your party, not just one.

For data centers, a 2N redundancy system means double the equipment that’s needed for essential operations. Each run separately with no possible common points of failure. It’s a fully redundant system capable of offering an independent failsafe should an extended power outage happen and you need to keep things running. Think of it like having a spare car ready to roll if your primary vehicle gets a flat tire.

2N+1 System

This redundancy system is a combination of the above two. It doubles the amount of equipment needed and also has an extra piece for good measure. It’s the most comprehensive redundancy system, but most data centers find the 2N to be adequate and more financially friendly.